Why A Tooth May Be Extracted

A dental extraction is used to remove a tooth from its socket in the mouth. The extraction can be simple or surgical. 

A simple extraction is performed when the entire crown of the tooth is exposed in the mouth, and the gums do not need to be cut during the extraction. A surgical extraction is used when the gingival tissue has to be cut during the tooth's removal. 

Here are a few reasons that a tooth may need to be extracted.

Extensive Decay

Dental decay takes place when the acids produced by oral bacteria dissolve the minerals that comprise the tooth enamel. As the enamel is demineralized, holes or cavities form. These cavities may become so large and deep that they breach the innermost layer of the tooth, which is called the pulp. 

Once the pulp becomes infected, it can cause the dental nerves, which are housed in the pulp, to become inflamed. The inflammation can damage the nerves irreparably, resulting in chronic discomfort. The damaged tooth can sometimes be salvaged with a root canal treatment that removes the infected pulp and dental nerves. However, an extraction can also be used to relieve the dental pain.

Wisdom Teeth

The wisdom teeth, which are the third molars in the mouth, are not necessary to chew your food properly. Additionally, they sometimes cause problems in the mouth.

Due to their position in the oral cavity, the wisdom teeth are difficult to clean, promoting the development of dental decay. Also, the teeth can grow in an irregular alignment, placing painful pressure on adjacent teeth. By extracting the wisdom teeth, the issues incited by their presence are remedied.

Full Dentures

When full dentures are prescribed, any remaining natural teeth are often extracted. Many denture patients require full dentures because of dental decay and periodontal disease. However, before the full denture is put in place, the remaining teeth are often removed. The removal process is fairly simple, and the gums usually heal quickly once the teeth are no longer in position. 

In preparation for dentures, the remaining teeth may be all extracted on the same day. If implant-supported dentures will be used, dental implants may be installed in strategic positions along the palate to support the new appliance. The implant-supported dentures include underlying mechanisms that attach to the implants.

To learn more about dental extractions and why they are performed, schedule a consultation with a dentist in your local area.


Task:
Give each line below that contains "CCOC".

Data:
~~~
Calculated reaction energies (gas phase, electronic energies; products apart; ±0.03 eV)

N#C/[CH:4]=C\[O:3][CH2:2]C=[CH2:1]>>N#C[CH:4](C=[O:3])[CH2:1]C=[CH2:2]
broken C2–O3; formed C1–C4
energy change -0.55 eV

C#C/[CH:4]=C/[O:3][CH2:2]C([SiH3])=[CH2:1]>>C#C[CH:4](C=[O:3])[CH2:1]C([SiH3])=[CH2:2]
broken C2–O3; formed C1–C4
energy change -0.52 eV

C#C/[CH:2]=C/O[CH2:1]C(=C)[SiH3]>>C#C[CH2:2]/C=[O+]\[CH-:1]C(=C)[SiH3]
broken C1–H3; formed C2–H3
energy change 1.78 eV

C=C([SiH3])[CH2:1]O/[CH:2]=C/C#[CH:3]>>C=C([SiH3])[C@@H:1]1O[C@H:2]1C=C=[CH2:3]
broken C1–H4; formed C1–C2, C3–H4
energy change 0.09 eV

C=C([SiH3])[CH2:1]O/[CH:2]=C/C#[CH:3]>>C=C([SiH3])[C@H:1]1O[C@H:2]1C=C=[CH2:3]
broken C1–H4; formed C1–C2, C3–H4
energy change 0.13 eV

C=C(CO/[CH:1]=C/C=[CH2:2])C(N)=O>>C=C(CO[CH:1]1C=C[CH2:2]1)C(N)=O
formed C1–C2
energy change 0.54 eV

O=[N+]([O-])/[CH:4]=C/[O:3][CH2:2]C=[CH2:1]>>O=[N+]([O-])[CH:4](C=[O:3])[CH2:1]C=[CH2:2]
broken C2–O3; formed C1–C4
energy change -0.61 eV

C=CCO/[CH:1]=C/[N+](=O)[O-:2]>>C=CCO[CH:1]1C=[N+]([O-])[O:2]1
formed C1–O2
energy change 0.84 eV

O=[N+]([O-])/C=[CH:4]/[O:3][CH2:2]C=[CH2:1]>>C([CH3:1])=[CH2:2].O=[N+]([O-])C=[C:4]=[O:3]
broken C2–O3, C4–H5; formed C1–H5
energy change 0.44 eV

C=CCO/C=[CH:1]/[N+](=O)[O-:2]>>C=CCOC=[C:1]=[N+]([O-])[OH:2]
broken C1–H3; formed O2–H3
energy change 1.70 eV

C=CCO/C=[CH:1]/[N+:2]([O-])=[O:3]>>C=CCO/C=[CH:1]/[O:3][N:2]=O
broken C1–N2; formed C1–O3
energy change 0.26 eV
~~~

Answer:
C=CCO/C=[CH:1]/[N+](=O)[O-:2]>>C=CCOC=[C:1]=[N+]([O-])[OH:2]